Luke 1: Questions, Doubt, and the Faithfulness of God

In an attempt to set my attention and affections on the birth of Christ for December, I am slowly reading and studying the book of Luke. As I read through the familiar stories of Zechariah and Elizabeth (the parents of John the Baptist), and Mary (earthly mother to Jesus), I was stopped by the questions posed to the angel, Gabriel, at the miraculous news they both received.
Why did Zechariah receive a consequence for his question while Mary did not? What can we know from the actual text? Was it the actual questioning, a tone we can’t detect, or merely a way for God to fulfill His purpose?
After reading through several commentaries, there seemed to be some differing opinions (not surprising) on the response of the angel and inferences made based on historical knowledge. So, I am merely walking through the text, looking up key words in Strong’s concordance, and asking God’s Spirit to teach me. I would encourage you to read through Luke 1 before reading further so we are on the same page. 🙂
Here is what we know about Zechariah and Elizabeth from Luke 1:6-7:
- They were both from the priestly line of Aaron, and Zechariah was a Jewish priest.
- They were both righteous in God’s eyes, careful to obey all God’s commands and regulations. They didn’t merely go about the motions, but served God with sincere hearts and belief — their faith, demonstrated through works, made them right before God.
- They had no children and were past the childbearing years.
While Zechariah was on duty in the temple burning incense, an angel appeared to him. Understandably so, he was “shaken and overcome with fear” (NLT) when he saw Gabriel (v. 19). But the angel immediately told Zechariah not to fear, for God had heard his prayer.
So, Zechariah had been praying. But for what? When had he made this request? The time is not given in the text other than prior to this moment.
Gabriel goes on to say that Elizabeth would give him a son, and they were to name him John. They had prayed for a son, an heir.
Now, remember, they were very old and had most likely given up on asking God to give them a child as it was physically unlikely — seemingly impossible. Yet, even in their sadness and societal disgrace (due to cultural perceptions), they chose to serve and walk with God.
After the angel expresses how God is going to use their son, John, to turn the hearts of His people back to Him, in verse 18, Zechariah says,
“How can I be sure this will happen? I’m an old man now, and my wife is also well along in years.”
Because of their age, Zechariah sought a sign of how this would come to pass. He didn’t say God couldn’t do it but wanted more assurance. This is similar to the response of Sarah in Genesis 18:11 after she was told she would have a son in her old age. Sarah laughed at the thought of her aging body giving birth.
Then the angel said, “I am Gabriel! I stand in the very presence of God. It was he who sent me to bring you this good news! But now, since you didn’t believe what I said, you will be silent and unable to speak until the child is born. For my words will certainly be fulfilled at the proper time.”
Luke 1:19 NLT
From the Strong's concordance, believe is defined as: πιστεύω pisteúō, pist-yoo'-o; from G4102; to have faith (in, upon, or with respect to, a person or thing), i.e. credit; by implication, to entrust (especially one's spiritual well-being to Christ):—believe(-r), commit (to trust), put in trust with. So, Zechariah did not have confidence in the angel's message. Notice that the angel accused Zechariah of not believing him -- not God. From Gabriel's response, we can glean that Zechariah questioned whether God was behind the angel's words. Even though as a priest he would have known that God was capable of giving him a son through Elizabeth, just as God had done for Sarah and Abraham, Zechariah wanted more details -- proof that what Gabriel said was actually a promise from God. And he desired an explanation.
As a result of Zechariah’s mistrust, he was rendered mute until his son was born. He came out of the temple making gestures and not able to speak and communicate to the people. But we see that soon after returning home from the temple, Elizabeth conceived a child, causing her to praise God in verse 25 for the kindness of God. Their societal stigma as barren had been lifted, despite her husband’s questioning of Gabriel.
In Luke 1:26, we see the angel, Gabriel, visit a virgin named Mary in the village of Nazareth. She was engaged to be married to Joseph, a descendant of King David. Gabriel enters with these words, “Greetings, favored woman! The Lord is with you!”
Mary’s response? She was confused and disturbed (v. 29). In the Greek, it means to be wholly disturbed or greatly agitated. This is similar to Zechariah’s first response to encountering the angel (v. 12).
Again, Gabriel quickly asks her not to fear and proceeds with the announcement that she will conceive a son, which she will name, Jesus.
After the angel rejoices that her baby would be the Son of the Most High, in verse 34, Mary asks Gabriel,
“But how can this happen? I am a virgin.”
Gabriel simply answers her question with the specific way this will happen. He tells her the Holy Spirit will come upon her, making the impossible, possible.
Unlike Zechariah and Elizabeth bearing a child in their old age, there was no historical/religious precedent for a virgin to conceive by the Spirit of God. Humanly speaking, she had no idea how that would occur. She didn’t say it couldn’t happen but that she didn’t understand how it would happen.
Mary’s response to Gabriel’s explanation?
“I am the Lord’s servant. May everything you have said about me come true.”
The article is interrupted here by a table of results:
Computed reactions and their energies (gas phase, no zero-point energy; products apart; closed-shell steps only)

CC1N(SNO)C1(N)N

| product | reaction energy (kJ/mol) | kind |
|---|---|---|
| CC1NC1(N)N.ON=S | +55 ± 3 |  |
| C=CC(N)(N)NSNO | -46 ± 3 |  |
| CC1N(S)C1(N)N.N=O | +124 ± 9 |  |
| CC(N=S=N)C(=N)N.O | -177 ± 3 | loss of water |

C=CC1(C[SiH3])CN1

| product | reaction energy (kJ/mol) | kind |
|---|---|---|
| C=C[C-](C[SiH3])[NH+]=C | +46 ± 2 | ring opening |
| C/C=C(\C=N)C[SiH3] | -79 ± 2 |  |
| C=C/C(=C/[SiH3])CN | -57 ± 2 |  |
| C=N/C(=C\C)C[SiH3] | -50 ± 2 |  |
| C=C/C(C[SiH3])=N/C | -61 ± 2 |  |
| C/C=C1/CN1.C=[SiH2] | +215 ± 2 |  |
| C=CC1(C)C[SiH2]N1 | -138 ± 2 |  |

C/C=C1/COCN1O

| product | reaction energy (kJ/mol) | kind |
|---|---|---|
| CCC1=[N+]([O-])COC1 | -31 ± 2 | [1,4] hydrogen shift |
| CC(O)C1=NCOC1 | -191 ± 2 | [1,3] shift of a group |

NC1=CC2C=CN2O1

| product | reaction energy (kJ/mol) | kind |
|---|---|---|
| NC(=O)[C@@H]1[C@@H]2C=N[C@@H]21 | -124 ± 2 | [3,5] sigmatropic shift |

C=CC(=C)[SiH2]C(=C=S)SCC

| product | reaction energy (kJ/mol) | kind |
|---|---|---|
| C/C=C1/C[SiH]1C(=C=S)SCC | +71 ± 3 |  |
| C=CC(=C)[SiH2]C=C=S.CC=S | +94 ± 3 |  |

C=C(C)N(CC)C(=C)C

| product | reaction energy (kJ/mol) | kind |
|---|---|---|
| C=C.C=C(C)N=C(C)C | +57 ± 3 | loss of ethylene |
| C=C(C)C/C(C)=N/CC | -35 ± 3 | [1,3] shift of a group |
| C=C([CH2-])[NH+](CC)C(=C)C | +242 ± 3 | [1,3] hydrogen shift |
| CCN1C(C)=CCC1C | -74 ± 3 |  |
Wow. For a young woman in her time, this was a huge leap of faith and confident belief in who God was. We see her song of praise to God in verses 46-55, signifying the deepness of her love and trust for her Savior.
Easiest reactions found, calculated (electronic energies, gas phase; reactants and products apart; from a machine-learned potential)

Reactions of CC(=C=O)[N+](=O)[O-].P

| product | barrier (kcal/mol) | reaction energy (kcal/mol) |
|---|---|---|
| C/C(C=O)=[N+](\[O-])OP | 30 ± 1 | -22 ± 1 |
| CC(=C=O)N1O[PH3]O1 | 33 ± 1 | 1 ± 1 |
| CC(P)(C=O)[N+](=O)[O-] | 40 ± 1 | -25 ± 1 |
| CC(=C=O)N(O)OP | 41 ± 2 | -5 ± 1 |
| CC(=C=O)N=O.O=[PH3] | 58 ± 1 | -26 ± 1 |

Reactions of CC(Br)=C=O.P

| product | barrier (kcal/mol) | reaction energy (kcal/mol) |
|---|---|---|
| CC(P)(Br)C=O | 35 ± 1 | -31 ± 1 |
| CC(Br)C(=O)P | 41 ± 1 | -32 ± 1 |

Reactions of CC(=C=O)c1cccs1.P

| product | barrier (kcal/mol) | reaction energy (kcal/mol) |
|---|---|---|
| CC(C(=O)P)c1cccs1 | 40 ± 1 | -26 ± 1 |
| C/C(C(=O)P)=C1/CC=CS1 | 41 ± 1 | -13 ± 1 |
| CC(=C=O)C1(P)C=CCS1 | 44 ± 1 | -1 ± 1 |
| CC(=C=O)C1=CC(P)CS1 | 45 ± 2 | -7 ± 1 |
| CC(=C=O)C1(P)CC=CS1 | 50 ± 2 | -1 ± 1 |
| CC(=C=O)[C@@H]1C=C[C@@H](P)S1 | 51 ± 1 | -2 ± 1 |
| CC(=C=O)[C@@H]1SC=C[C@H]1P | 55 ± 2 | -2 ± 1 |

Reactions of CC(=C=O)Cc1ccccc1.P

| product | barrier (kcal/mol) | reaction energy (kcal/mol) |
|---|---|---|
| CC(P)(C=O)Cc1ccccc1 | 39 ± 1 | -26 ± 1 |
| CC(=C=O)CC1=CC=CCC1P | 58 ± 2 | 9 ± 1 |
| CC(=C=O)C[C@@H]1C=CC=C[C@H]1P | 61 ± 2 | 10 ± 1 |

Reactions of Nc1ccc(CC=C=O)cc1.O=P(O)(O)O

| product | barrier (kcal/mol) | reaction energy (kcal/mol) |
|---|---|---|
| Nc1ccc(CCOP(=O)(O)O)cc1.[C-]#[O+] | 38 ± 1 | -16 ± 1 |

Reactions of O=C=CCCF.c1ccncc1

| product | barrier (kcal/mol) | reaction energy (kcal/mol) |
|---|---|---|
| FCC/C=C1\O[C@@H]2C=C[C@H]1C=N2 | 34 ± 1 | 10 ± 1 |
| FCCC#COC1C=CC=CN1 | 41 ± 1 | 35 ± 1 |
| O=C1[C@@H](CCF)[C@@H]2C=C[C@H]1N=C2 | 41 ± 1 | -10 ± 1 |
| O=C(/C=C/CF)C1C=CC=CN1 | 49 ± 1 | 4 ± 1 |
| O=C=C(CCF)C1C=CCC=N1 | 51 ± 1 | 9 ± 1 |
| O=C(/C=C/CF)C1C=CC=NC1 | 52 ± 1 | 4 ± 1 |
| O=C1C2C=CN(C=C2)C1CCF | 53 ± 1 | 8 ± 1 |
| O=C(/C=C/CF)C1CC=CC=N1 | 57 ± 1 | 4 ± 1 |


Computed reactions, easiest found (electronic energies, gas phase; reactants and products apart; closed-shell steps only)

# C=C[C@H]1CCC(=O)[C@@H]1C
* C/C=C1\CCC=CCO1, reaction energy 23.7 ± 0.4 kcal/mol, activation energy 57.3 ± 0.4 kcal/mol  ([3,3] sigmatropic shift)
* C=C[C@H]1CC=C(O)[C@@H]1C, reaction energy 12.9 ± 0.4 kcal/mol, activation energy 78.3 ± 0.4 kcal/mol  ([1,3] hydrogen shift)
* C=CC1CCC(O)=C1C, reaction energy 10.4 ± 0.4 kcal/mol, activation energy 79.9 ± 0.4 kcal/mol  ([1,3] hydrogen shift)
* C=C=CCC/C(O)=C\C, reaction energy 41.9 ± 0.4 kcal/mol, activation energy 83.4 ± 0.4 kcal/mol
* C=CC(C=C)CCC=O, reaction energy 27.2 ± 0.4 kcal/mol, activation energy 85.2 ± 0.4 kcal/mol
* C=CC(C=C)C(C)C=O, reaction energy 26.6 ± 0.4 kcal/mol, activation energy 93.0 ± 0.5 kcal/mol
* O=C1CC[C@@H]2CCC[C@@H]12, reaction energy -5.9 ± 0.4 kcal/mol, activation energy 108.2 ± 0.4 kcal/mol

---

# CC=C=O.c1cc[nH]c1
* C/C=C1\O[C@H]2C=C[C@@H]1N2, reaction energy 8.7 ± 0.6 kcal/mol, activation energy 21.2 ± 0.6 kcal/mol  ([4+2] cycloaddition)
* C[C@H]1C(=O)[C@@H]2C=C[C@H]1N2, reaction energy -8.8 ± 0.6 kcal/mol, activation energy 34.0 ± 0.7 kcal/mol  ([4+2] cycloaddition)
* C/C=C(\O)C1C=CN=C1, reaction energy -1.6 ± 0.6 kcal/mol, activation energy 42.4 ± 0.6 kcal/mol  (addition)
* C=CC(=O)C1CC=CN1, reaction energy -4.4 ± 0.6 kcal/mol, activation energy 42.9 ± 0.6 kcal/mol  (addition)
* C/C=C(/O)C1C=CN=C1, reaction energy 0.3 ± 0.6 kcal/mol, activation energy 45.8 ± 0.6 kcal/mol  (addition)
Back to the page.

Zechariah is still mute when Elizabeth gives birth to their son in Luke 1:58. It is not until Elizabeth goes against the tradition of naming the firstborn son after their father that we see Zechariah believing the words told to him by Gabriel all those months ago. He writes down the name John for all to see and immediately he could speak again.
The text says that awe fell upon all the people. God used the restoration of Zechariah’s speech and the confirmation of his son’s name to impact the belief of the people. They witnessed firsthand that the hand of God was on Elizabeth and Zechariah’s child and wondered what would become of him.
And just as Mary had done, Zechariah, filled with the Spirit, praised God. He also prophesied about how God would use his son,John, and Mary’s son, Jesus, “to give light to those who sit in darkness and in the shadow of death, and to guide us to the path of peace” (vs. 79).
“Because of God’s tender mercy, the morning light from heaven is about to break upon us.”
Luke 1:78
Moments of Grace
Here are a few beautiful takeaways:
- God fulfilled His plans despite their questions and unbelief. He is sovereign over all.
- God did not disqualify Zechariah over his need to verify Gabriel’s message, but through his consequence/pause, he experienced the power of God in a life-changing way. He was given grace and a second chance to praise and trust.
- Sincere questions from Mary received clear answers.
- God used Zechariah’s temporary trial to reveal His glory and make it known in the hearts and minds of those looking for a Messiah.
- Despite Zechariah and Sarah’s unfulfilled desires, they kept serving God. They prayed for their desire to be met.
- Despite Mary’s deepest questions and fears about how she would walk this hard road, she willingly obeyed.
- Long awaited prayers were answered.
- Salvation arrived.
- Light from heaven broke through.
- A long-awaited promise and covenant was fulfilled.
And all His people said, Amen.
We may not have encounters with angels, although they may have visited us unaware (Heb. 13:2), but we all have times when life disappoints, our prayers go unanswered in the ways we want them to, we don’t understand how God will provide or rescue, we are unsure if we heard God right, or we simply can’t wrap our heads around what God is doing.
We can know that God hears our prayers. He is always working. We can bring our honest questions before Him.
If we have seen God’s faithfulness and fail to rehearse and recall it, we will be vulnerable to unbelief. Without intervention — without holding tight and fighting for faith — unbelief can grow into doubt and disobedience. Disobedience never leads us to the fullness of God.
Once we know the truth, God expects us to walk in it. And the end result should always be the utmost desire to praise God for His goodness and faithfulness to us in every situation.
He is the One who answers our deepest questions, strengthens our doubts, and gives life through His son.
He is worthy!